Lightsabers and Colour


Better Red than Dead
Aug 5, 2009
Hey guys...

So I don't get to see the new Solar Skirmish film until the 22nd but I'm being bombarded by the associated media.

Made me think about Lightsabers. And colours.


What's your favorite colour?

What colour would your lightsaber be?

Its the bare minimum of a thread but all my friends are going on about lightsabers right now so there you go.


New member
Dec 13, 2015
Crimson/Red will never cease to be my favorite lightsaber. As much as everyone thinks we would be Jedi, a good chunk of us would fall to the Dark Side quickly. Human response is fight or flight, AKA Anger/Passionate response or Fear. Which means you literally have to suppress self preservation instincts to be a Jedi. Thinking about it, that is probably the reason they all went out like punks in Episode 3. No no, I would be a Grey Jedi or a peaceful Sith.

Now corruption comes from abuse of the Dark Side, not only use, even Dooku for his fist years as a Sith remained for the most part charitable. The fact that most Jedi who fall can come back, like Juhani or Qui Gonn, proves its not as black and white as the Lucas films show later on. It's more of a different method of the same thing. Oh and the final nail in the coffin is the fact that Sith was once a race that was destroyed by the Old Republic and the Jedi, the remaining are just followers. I theorize that's the reason behind the "Revenge".

Grey Jedi can wield Dark and Light side powers without corruption or loss of survival instinct. They can also outdo a Sith or Jedi.

Kolby Jack

Come at me scrublord, I'm ripped
Apr 29, 2011
HybridChangeling said:
Crimson/Red will never cease to be my favorite lightsaber. As much as everyone thinks we would be Jedi, a good chunk of us would fall to the Dark Side quickly. Human response is fight or flight, AKA Anger/Passionate response or Fear. Which means you literally have to suppress self preservation instincts to be a Jedi. Thinking about it, that is probably the reason they all went out like punks in Episode 3. No no, I would be a Grey Jedi or a peaceful Sith.

Now corruption comes from abuse of the Dark Side, not only use, even Dooku for his fist years as a Sith remained for the most part charitable. The fact that most Jedi who fall can come back, like Juhani or Qui Gonn, proves its not as black and white as the Lucas films show later on. It's more of a different method of the same thing. Oh and the final nail in the coffin is the fact that Sith was once a race that was destroyed by the Old Republic and the Jedi, the remaining are just followers. I theorize that's the reason behind the "Revenge".

Grey Jedi can wield Dark and Light side powers without corruption or loss of survival instinct. They can also outdo a Sith or Jedi.
"Gray Jedi" don't exist in the canon anymore. They were always kind of bullshit, anyway. A cop-out for people who wanted all the cool Jedi powers but none of the responsibility or discipline. The dark side is corrupting; drawing upon any of it will only bring you closer to it. It's not something anyone can just experience without consequence. That's what makes it dark and why the Jedi adamantly oppose it. I'd recommend checking out the Mortis arc in the Clone Wars. It's a neat *canon* representation of what the force is, although it does have some dumb parts (like Anakin learning he'll become Vader, then having his memory erased).

Basically, the three beings on the planet are like the force incarnate, with the Father (neutral) having sired the Daughter (embodying the light side) and the Son (embodying the dark). The Daughter is content to do her Father's bidding (to test Anakin as the chosen one) but otherwise do no harm, whereas the Son uses the Jedi (through his inherent corrupting ability) to further his own selfish goal of escaping the planet. In the end, the son's actions result in the death of the Daughter (which the Son did not want), and his own death, leaving the Father to weep his two lost children. So though there is a "balance" needed between light and dark, the dark side actively tries to upset the balance, which only destroys the force, while the light is content to preserve it.

Pasted in at this point: simulation data
____________
Lowest calculated barriers found (gas phase, no zero-point energy; products apart; closed-shell steps only; machine-learned potential)

reaction, barrier, reaction energy (kJ/mol)
[BH3-][O+]=C1C=CC(=O)C=C1 -> BOC1C=CC(=O)C=C1 | 66 ± 3 | -140 ± 3
F[C@H]1C=CO[C@@H]1CBr -> BrCc1ccco1.F | 197 ± 2 | -17 ± 2
F[C@H]1C=CO[C@@H]1CBr -> O=C[C@@H]1[C@H](F)[C@H]1CBr | 244 ± 2 | +55 ± 2
F[C@H]1C=CO[C@@H]1CBr -> O/C=C\C(F)/C=C/Br | 286 ± 2 | +56 ± 2
F[C@H]1C=CO[C@@H]1CBr -> O=C/C=C(/F)CCBr | 290 ± 2 | +1 ± 2
F[C@H]1C=CO[C@@H]1CBr -> O=C[C@H]1[C@H](F)[C@H]1CBr | 292 ± 9 | +47 ± 2
F[C@H]1C=CO[C@@H]1CBr -> O=CC/C(F)=C\CBr | 296 ± 2 | +19 ± 2
F[C@H]1C=CO[C@@H]1CBr -> O=CCC(F)/C=C/Br | 315 ± 2 | +30 ± 2
NC1=CSSC=CC1N -> N/C(C=S)=C(N)/C=C\S | 180 ± 3 | +15 ± 3
NC1=CSSC=CC1N -> N[C@H]1[C@H](C=S)[C@@]1(N)C=S | 184 ± 9 | +107 ± 3
NC1=CSSC=CC1N -> NC(=C/S)/C(N)=C\C=S | 187 ± 3 | +43 ± 3
NC1=CSSC=CC1N -> NC(=C=S)C(N)CC=S | 245 ± 3 | +115 ± 3
NC1=CSSC=CC1N -> N=C1CSSC=CC1N | 263 ± 3 | -1 ± 3
NC1=CSSC=CC1N -> N[C@]12CSSC=C[C@H]1N2 | 287 ± 3 | +59 ± 3
NC1=CSSC=CC1N -> NC1=CSSC[C@H]2N[C@@H]12 | 358 ± 3 | +38 ± 3
C=NOC(CCO)NC -> C/N=C\CCO.CN=O | 182 ± 3 | +131 ± 3
C=NOC(CCO)NC -> C/N=C\CCO.C=NO | 198 ± 3 | +77 ± 3
C=NOC(CCO)NC -> C/N=C/CCO.CN=O | 203 ± 3 | +103 ± 3
C=NOC(CCO)NC -> CN1CNOC1CCO | 259 ± 3 | -8 ± 3
C=NOC(CCO)NC -> C#N.CNC(O)CCO | 267 ± 3 | -112 ± 3
____________

OT: My favorite color is blue, so I'd probably just go with a blue lightsaber even though those are so common. Obi-Wan is my favorite Jedi and his saber was blue too.


Elite Member
Jan 16, 2010
Something too IR or UV for the enemy to see, though that'd likely be a risk to myself.


New member
Dec 13, 2015
Kolby Jack said:
"Gray Jedi" don't exist in the canon anymore. They were always kind of bullshit.
Gah, don't start a discussion, don't get in trouble, remember your training Hybrid... Anyway Gray Jedi were cool, just never used the right way, with the exception of a few. Having only Sith and Jedi makes the story bland and basic, but having a spectrum makes a more defined and realistic(within the realm of a person). Also, technically gray Jedi do exist in the canon. Qui Gonn is said to have delved in the Dark Side in the past. Also the story you told from Clone Wars is B canon, since having Asohka as a padawan undermines Anakins anger in not being a Jedi Master, the Vader arc undermines his confusion, and I cannot believe your making me defend the prequels.

Basically all things about the Force I like come from non canon sources, since it's not pure simplified black and white shown in the movies. The whole "ultimate corruption" feels like an excuse to destroy them without moral thought or contemplation. Plus I'll throw another Qui Gonn reference there, as he didn't get ultimately corrupted. For the legends canon, you have Kreia, who is evil but treads the line. Jolee Bindo, who takes the Gray Jedi ideals of not getting involved in the endless war and is a great well rounded character.

I see the Gray Jedi as the kind of people who saw the hopelessness the perpetual war and saw the devastation it wreaked, and decided they needed to step back, not the "best OC evarr" enabling group people see them as. Ever read Robots in Disguise series of Transformers comics? One of my favorites. Basically there were a bunch of neutral Transformers that hid away due to the war and saw the devastation the war wreaked, check it out.

Next comes numbers from a calculation. The page continues afterwards.
____________
Loss of ethane, calculated (gas phase, electronic energies; products apart; closed-shell steps only)

(barrier, reaction energy; eV)
CCC(C)([SiH3])CS>>C=C([SiH3])CS.CC  3.82 ± 0.09  +0.90 ± 0.02
CC[C@]1(OC)N[C@@H](Cl)C=C1C>>CC.COc1[nH]c(Cl)cc1C  3.39 ± 0.03  +0.66 ± 0.03
CCC(=N)/C(=C\F)OC>>CC.CO/C(C#N)=C/F  4.45 ± 0.03  +0.42 ± 0.03
CCC(C)(O)N=O>>CC.CC(=O)N=O  4.09 ± 0.02  +0.87 ± 0.09
C=C(CC)/C(Cl)=C(\O)CC>>C=C(CC)C(Cl)=C=O.CC  4.07 ± 0.03  +1.02 ± 0.03
CC[C@]1(N)CC[C@H](C)CN1>>CC.CC1CCC(=N)NC1  3.91 ± 0.03  +0.37 ± 0.03

* * *

Loss of hydrogen bromide: 10 computed examples (gas phase, no zero-point energy; products apart; closed-shell steps only; from a machine-learned potential)

(barrier, reaction energy; eV)
- SC1(S)OC1(Cl)Br → Br.O=C(Cl)C(=S)S: 0.31 ± 0.02, -0.91 ± 0.02
- O[C@@]1(Br)[C@H]2CN21 → Br.O=C1C2CN12: 1.10 ± 0.02, 0.38 ± 0.02
- C#CC(F)(Br)CC → Br.C#C/C(F)=C/C: 2.18 ± 0.02, 0.68 ± 0.02
- CCC(Br)CSC → Br.CC/C=C/SC: 2.20 ± 0.02, 0.92 ± 0.02
- C[C@@H](Br)C#C[C@](N)(Cl)CO → Br.C=CC#CC(N)(Cl)CO: 2.28 ± 0.03, 0.81 ± 0.03
- CCC(C)(Br)[SiH2]OF → Br.C/C=C(\C)[SiH2]OF: 2.33 ± 0.02, 0.86 ± 0.03
- CCN=C=C(Br)CC → Br.C/C=N\C#CCC: 2.49 ± 0.03, 0.99 ± 0.03
- CCN=C=C(Br)CC → Br.CC=C=C=NCC: 2.82 ± 0.09, 1.26 ± 0.03
- C=C1C[C@@](N)(Br)[C@@H](F)CO1 → Br.C=C1C=C(N)C(F)CO1: 3.19 ± 0.03, 0.62 ± 0.03
- C=C(Br)C(C#N)(C#N)C(C)=S → Br.C#CC(C#N)(C#N)C(C)=S: 3.39 ± 0.03, 1.60 ± 0.03

* * *

Calculated reactions (gas phase, no zero-point energy; closed-shell steps only; from a machine-learned potential)

From CC[C@]1(OC)N[C@@H](Cl)C=C1C
  CCC1(OC)N=CC=C1C.Cl   Ea = 88 ± 3 kJ/mol  (loss of hydrogen chloride)
  CCC1=NC(Cl)C=C1C.CO   Ea = 225 ± 3 kJ/mol  (loss of methanol)
  C=C.COC1=C(C)CC(Cl)N1   Ea = 283 ± 3 kJ/mol  (loss of ethylene)
  CC.COc1[nH]c(Cl)cc1C   Ea = 327 ± 3 kJ/mol  (loss of ethane)
  CC[C@]12N=CC[C@@]1(C)[O+]2C.[Cl-]   Ea = 388 ± 3 kJ/mol  (loss of chloride)
  CC.COC1=NC(Cl)C=C1C   Ea = 402 ± 3 kJ/mol  (loss of ethane)
  CCC1(OC)[NH2+]C(Cl)=C[C-]1C   Ea = 419 ± 3 kJ/mol  ([1,2] hydrogen shift)

---

From C[SiH2]/C(C#N)=C(/S)Cl
  C[SiH2]C(=C=N)C(=S)Cl   Ea = 149 ± 2 kJ/mol  ([1,5] hydrogen shift)
  C[SiH2]C(=C=S)C#N.Cl   Ea = 226 ± 2 kJ/mol  (loss of hydrogen chloride)
  C[SiH2][C@]1(C#N)S[C@H]1Cl   Ea = 234 ± 9 kJ/mol

---

From Cc1cccc([N+]#N)c1
  N#[N+]C1=CC=C[C@H]2C[C@@H]12   Ea = 373 ± 10 kJ/mol
  C[C@]12C=C([N+]#N)[C@@H]3[C@H]1[C@@H]32   Ea = 393 ± 3 kJ/mol

---

From CCC[C@](O)(F)[C@H](C)Cl
  CCCC(=O)C(C)Cl.F   Ea = 187 ± 3 kJ/mol  (loss of hydrogen fluoride)
  CCC/C(O)=C(\C)Cl.F   Ea = 222 ± 3 kJ/mol  (loss of hydrogen fluoride)
  CC/C=C(\O)C(C)Cl.F   Ea = 243 ± 3 kJ/mol  (loss of hydrogen fluoride)
  CCCC(C)C(=O)F.Cl   Ea = 273 ± 3 kJ/mol  (loss of hydrogen chloride)
  C=CC(O)(F)CCC.Cl   Ea = 277 ± 3 kJ/mol  (loss of hydrogen chloride)
  CCC/C(F)=C(/C)Cl.O   Ea = 347 ± 3 kJ/mol  (loss of water)
  CC/C=C(/F)C(C)Cl.O   Ea = 352 ± 3 kJ/mol  (loss of water)
  CC(Cl)C(=O)F.CCC   Ea = 381 ± 3 kJ/mol

---

From CCOC[C@]1(Cl)O[C@@H]1S
  CCOCC(O)(Cl)C=S   Ea = 169 ± 3 kJ/mol
  CCOCC(S)(Cl)C=O   Ea = 184 ± 3 kJ/mol
  CCO/C=C(\Cl)C(O)S   Ea = 262 ± 3 kJ/mol
  C=C.OC[C@]1(Cl)O[C@@H]1S   Ea = 293 ± 3 kJ/mol  (loss of ethylene)

---

From C=C(C)/C(O)=C1/CCC(=O)C1
  CC(C)=C(O)C1=CC(=O)CC1   Ea = 259 ± 2 kJ/mol  ([1,5] hydrogen shift)

---

From COC/C=C(/C)N=O
  CO/C=C/C(C)=[NH+]/[O-]   Ea = 128 ± 2 kJ/mol  ([1,4] hydrogen shift)
  C=CC(C)N=O.C=O   Ea = 219 ± 2 kJ/mol  (loss of formaldehyde)
  COC1CC(C)=NO1   Ea = 222 ± 3 kJ/mol
____________
-- end --

Back on topic: On contemplation, I would probably be a Sith, since I am so hardwired to fear.


Your friendly local nihilist
Dec 6, 2010
Lightsaber thread and no mention of favorite type of lightsaber? Dude, come on.

I gotta go with the tried and true blue color lightsaber. Favorite color and the coolest Jedi got it. Obi-Wan, Plo Koon, and... and other people. Of course it'd be on the end of a fucking staff with four blades sticking out of it.


Kolby Jack

Come at me scrublord, I'm ripped
Apr 29, 2011
HybridChangeling said:
Having a Padawan actually does help Anakin's arc. One of the big conflicts in Episode III was the fact that though he was granted a seat on the council, he was not made a master. By the end of the Clone Wars, Ahsoka had earned the right to become a Jedi Knight but turned it down and left the order. Successfully training a padawan is one of the most common ways for a Knight to become a Master, so Anakin was a hair's breadth away from attaining the rank of Master already. Having been denied the rank twice due to technicalities makes his anger over the lack of respect he gets more justifiable.

And there is no "b" canon anymore. The movies, the shows, and the new EU are all one level of canon. Supposedly they have a "canon team" whose job is solely to make sure the canon stays as clean and intact as possible now.

Gray Jedi as you identify them (a Jedi who has dabbled in the Dark Side) exist, but they aren't called Gray Jedi. They're just Jedi... who have experienced the Dark Side at some point. Qui-Gon was no less Jedi than any other, even if his views were often different from the Order's. Hell, LUKE dabbled in the Dark Side and he ultimately came out of it more gooder than goody good good. Jolee Bindo was not gray, he was light side but disliked the order. I know what his alignment bar looked like but alignment bars are stupid. His actions were unequivocally good, he just grew to dislike the politics. Kreia was SUPER evil, she never "toed the line" as you say. She wanted the force to die, which means she wanted ALL LIFE IN THE GALAXY to die. Just because she ended up caring a bit for the Exile doesn't mean her goals or actions were any less abhorrent.

I think you make the same mistake a lot of people make when it comes to how they view the Jedi. The Jedi's warmongering ways were predominately seen IN THE OLD EU. They were often written as such by ding-dongs who didn't seem to get one of the key plot point of the prequels: Yes, the Jedi took on the role of generals and soldiers during the Clone Wars, but they did so very reluctantly (they decided against creating a standing army until it was revealed one was already made) and they paid DEARLY for it. Say what you will about the prequels, because yeah, the writing is shit, but the idea that the Jedi were warmongering anti-dark-side light-nazis is one I'm getting pretty sick of hearing.

Scarim Coral

Jumped the ship
Oct 29, 2010
I know my would be blue and I would be a Jedi.

I still remember sketching out what my ideal lightsaber would be but sadly I haven't keep the scan image.

The design is kinda splt diagonally (so that from the side it look like two triangle) which the front would have more of an grip for the fingers and the top part kinda expand to the back so it kinda look like a hilt/ crossguard.


Not So Defunct Now
Mar 30, 2010
Well, I played SW:TOR as a Sith Inquisitor. And my lightsaber color was...



My favorite color is actually orange though.


New member
Dec 13, 2008
People already brought up grey Jedi? That's what's known as having your cake and eating it. Suck it up and pick a side.

Personally I'd like a deep, dark green lightsaber, with a long hilt and a slightly extended blade, like a hand-and-a-half sword. I'd have to be a Jedi, being a Dudeist and all it fits that I follow another set of beliefs awkwardly cobbled together out of Taoism.


Elite Member
Mar 4, 2014
Cliche, but blue. But blue's always been my favorite colour anyway.

No Monty Python, it's not yellow.


New member
Jun 16, 2010
black core green lightsaber as id be more or less a reven, not light or dark and certainly not grey but something more.

peace is a lie, passion gets you killed, only through understanding ones self and having resolve to act can one achieve true strength.


Elite Member
Mar 4, 2014
Kolby Jack said:
Say what you will about the prequels, because yeah, the writing is shit, but the idea that the Jedi were warmongering anti-dark-side light-nazis is one I'm getting pretty sick of hearing.
You referring to Karen Travis by any chance?

If so, welcome to the club.


New member
Dec 7, 2007
Crimson curve hilt lightsaber; I would master Makashi, Niman, Ataru, and Juyo. I'd definitely follow the code of the Sith, but I wouldn't imitate their practices. My personal philosophy would be closer to Kreia than an extreme like Bane or Yoda.

I would devote my time to mastering the techniques of Darth Plaguis so that I could achieve immortality.


and the Amazing Technicolour Dream Goat 🐐
Mar 31, 2010
I've always traditionally chosen a green lightsaber whenever I've had the choice, for so long that I can't even remember why I originally picked that colour. Possibly because Qui Gon used a green lightsaber, possibly simply because out of the colours Jedi tend to use I prefer green over blue or purple.

=====
Calculated reaction path (gas phase, no zero-point energy; machine-learned potential, ±0.6 kcal/mol)

CC(C)COC#CN → C=C(C)C.NC=C=O

19
reactant, positions in Å
C 1.10 -0.32 -1.69
C -0.21 -0.28 -0.92
C -1.40 -0.61 -1.82
C -0.19 -1.26 0.24
O 0.87 -0.97 1.18
C 0.66 0.12 1.88
C 0.48 1.11 2.53
N 0.22 2.24 3.25
H 1.25 -1.31 -2.14
H 1.95 -0.11 -1.04
H 1.09 0.41 -2.50
H -0.35 0.72 -0.51
H -2.34 -0.54 -1.28
H -1.31 -1.63 -2.22
H -1.44 0.07 -2.67
H -1.14 -1.26 0.77
H 0.03 -2.27 -0.11
H 0.13 2.08 4.24
H 0.87 2.99 3.07

19
transition state, 33.7 kcal/mol above the reactant
C 1.82 -0.16 -0.15
C 0.40 -0.56 -0.52
C -0.02 -0.18 -1.93
C -0.06 -1.81 -0.03
O -1.48 -1.38 1.39
C -1.50 -0.17 1.52
C -1.15 1.00 1.17
N -0.91 2.32 1.39
H 2.55 -0.65 -0.80
H 2.05 -0.42 0.88
H 1.95 0.92 -0.26
H -0.27 0.22 0.19
H 0.62 -0.67 -2.66
H -1.05 -0.47 -2.11
H 0.07 0.90 -2.07
H 0.51 -2.35 0.71
H -0.80 -2.37 -0.58
H -1.61 2.96 1.07
H -0.52 2.57 2.29

19
product, -15.4 kcal/mol relative to the reactant
C 2.04 -0.44 -0.43
C 0.73 -0.99 -0.91
C 0.23 -0.45 -2.22
C 0.05 -1.90 -0.21
O -2.09 -0.77 2.13
C -1.56 0.17 1.69
C -0.99 1.27 1.23
N -1.28 2.56 1.80
H 2.83 -0.64 -1.16
H 2.33 -0.86 0.53
H 1.98 0.65 -0.32
H -0.31 1.17 0.41
H 0.96 -0.64 -3.01
H -0.72 -0.90 -2.50
H 0.10 0.63 -2.16
H 0.42 -2.28 0.73
H -0.89 -2.29 -0.57
H -2.25 2.81 1.72
H -1.00 2.61 2.77

Changing bonds at start, saddle and product (Å; atoms numbered as listed): C2–H12 1.09, 1.25, 2.74; C4–O5 1.44, 2.05, 3.37; C7–H12 3.17, 1.53, 1.08


CPCSC/N=C/C(C)C → C=NCC(C)C.CPC=S

26
reactant, positions in Å
C 3.42 1.00 2.34
P 2.07 1.22 1.12
C 1.71 -0.56 0.75
S 0.77 -1.35 2.07
C -0.80 -0.47 1.90
N -1.42 -0.75 0.62
C -1.54 0.24 -0.17
C -2.12 0.13 -1.54
C -1.13 0.71 -2.56
C -2.51 -1.30 -1.90
H 3.85 1.97 2.59
H 3.00 0.57 3.24
H 4.21 0.35 1.97
H 2.88 1.46 -0.03
H 2.62 -1.14 0.65
H 1.15 -0.64 -0.18
H -0.64 0.60 2.06
H -1.43 -0.87 2.69
H -1.20 1.24 0.13
H -3.01 0.76 -1.56
H -0.22 0.10 -2.59
H -0.85 1.73 -2.30
H -1.56 0.71 -3.55
H -1.63 -1.94 -1.90
H -2.97 -1.33 -2.88
H -3.21 -1.71 -1.17

26
transition state, 43.0 kcal/mol above the reactant
C 3.31 1.01 2.06
P 1.77 1.29 1.09
C 1.21 -0.43 0.85
S 0.56 -1.24 2.17
C -1.50 -0.34 2.10
N -1.83 -0.63 0.86
C -1.25 0.19 -0.08
C -1.65 0.01 -1.53
C -0.61 0.67 -2.43
C -1.84 -1.46 -1.89
H 3.83 1.96 2.18
H 3.01 0.66 3.05
H 3.97 0.28 1.61
H 2.37 1.46 -0.18
H 1.63 -1.04 0.06
H -0.06 -0.16 0.04
H -1.19 0.67 2.38
H -1.93 -0.95 2.89
H -1.12 1.24 0.22
H -2.60 0.53 -1.66
H 0.34 0.14 -2.37
H -0.43 1.71 -2.14
H -0.94 0.66 -3.47
H -0.91 -2.01 -1.74
H -2.13 -1.55 -2.94
H -2.60 -1.92 -1.27

26
product, 22.1 kcal/mol relative to the reactant
C 3.59 0.10 2.78
P 2.09 0.10 1.74
C 1.36 -1.52 2.08
S 1.45 -2.31 3.49
C -1.75 -0.06 1.55
N -1.42 -0.49 0.40
C -0.91 0.50 -0.54
C -1.72 0.52 -1.83
C -1.21 1.63 -2.73
C -1.66 -0.83 -2.54
H 4.23 0.91 2.46
H 3.30 0.28 3.82
H 4.12 -0.85 2.74
H 2.65 -0.24 0.48
H 0.74 -1.91 1.27
H 0.12 0.22 -0.78
H -1.65 0.99 1.85
H -2.14 -0.76 2.28
H -0.88 1.50 -0.09
H -2.76 0.73 -1.56
H -0.17 1.45 -3.01
H -1.26 2.60 -2.24
H -1.79 1.68 -3.65
H -0.63 -1.05 -2.82
H -2.26 -0.82 -3.44
H -2.01 -1.63 -1.89

Changing bonds at start, saddle and product (Å; atoms numbered as listed): C3–H16 1.09, 1.53, 3.57; S4–C5 1.81, 2.25, 4.37; C7–H16 2.83, 1.24, 1.10
=====
(end of the data)


New member
Feb 11, 2011
Qui Gon is my favourite jedi, so I think I've always liked the green sabers over blue because of that. I would probably like it to be a curve hilt like dooku's, with a long, thin blade. Basically a light rapier.


New member
Apr 23, 2011
Glad to see "Gray Jedi" getting called out as the bullshit they are.

For me, I love the look of a red lightsaber, but the implications of having one would be unfortunate.

Also, the laziest captcha ever literally just asked me to click a box saying "I'm not a robot"

Something Amyss

Aswyng and Amyss
Dec 3, 2008
HybridChangeling said:
Crimson/Red will never cease to be my favorite lightsaber. As much as everyone thinks we would be Jedi, a good chunk of us would fall to the Dark Side quickly.
Yes, but have you seen how shitty the Jedi are? Luke got a green lightsaber during his temper tantrum phase. Pretty much the whole Jedi Council in the prequels were ruled by some emotion or another. The reality is that the idea of dispassionate Jedi who do not embrace negative emotion especially is a lie. It's an informed attribute that contradicts almost everything we see onscreen. The closest I think we actually get--Obi-Wan's sacrifice in ANH--is still something that could readily be described as an emotional decision. Especially since, in the next movie, he demonstrates that he has put his faith into Luke as his "last hope."

As such, I'm pretty sure I could make it to Jedi Master with my flawed, imperfect, snarky self. I'm pretty sure all I have to do is tick an "are you evil" box "no" on a form somewhere. The Jedi seem to rely on the honour system for this, too, so I'm pretty much safe.

"Didn't she just casually lop off the arm of that Twilek who cut her off in traffic?"
"Yeah, but her Jedi Master application clearly states 'not evil.'"
"But what about the time she used Force Lightning on Jar-Jar."
"If wanting to kill Jar-Jar was the path to the Dark Side, there would be no Jedi."
"What about that time she ran around Coruscant, humming the Imperial March, while tossing her lightsaber at random people and screaming 'I hate you?'"
"Look, what part of 'not evil' do you not understand?"

...all that said, purple is the best colour (objectively, because science), so I'd go with that. Even if I fell to the Dark Side. >.>

Elfgore said:
Of course it'd be on the end of a fucking staff with four blades sticking out of it.

Only four?



New member
Oct 29, 2009
TheRightToArmBears said:
People already brought up grey Jedi? That's what's known as having your cake and eating it. Suck it up and pick a side.

Personally I'd like a deep, dark green lightsaber, with a long hilt and a slightly extended blade, like a hand-and-a-half sword. I'd have to be a Jedi, being a Dudeist and all it fits that I follow another set of beliefs awkwardly cobbled together out of Taoism.
But both are totally stupid! Strip out most of what makes you human or become a slave to petty emotion, neither sound great to me. Part of the reason I think Jolee, Revan, Luke and Kreia are the most interesting force users in all the canon.

Anyway, loved the Silver/White Sabers in Kotor 2 the mostest.


New member
May 9, 2012
Kolby Jack said:
I think you make the same mistake a lot of people make when it comes to how they view the Jedi. The Jedi's warmongering ways were predominately seen IN THE OLD EU. They were often written as such by ding-dongs who didn't seem to get one of the key plot point of the prequels: Yes, the Jedi took on the role of generals and soldiers during the Clone Wars, but they did so very reluctantly (they decided against creating a standing army until it was revealed one was already made) and they paid DEARLY for it. Say what you will about the prequels, because yeah, the writing is shit, but the idea that the Jedi were warmongering anti-dark-side light-nazis is one I'm getting pretty sick of hearing.
But that doesn't acknowledge the fact the Sith clearly HAD been a threat before Phantom Menace: where exactly did they go? No matter what current Canon states, the only reasonable option is they were wiped out. Only reasonable answer as to who is by the Jedi. Hard as it is to hear, at some point in their history, the Jedi took a massive chunk of the Sith out. That's not to say they were warmongers of course but they did at least do that to the Sith. Hell, the Sith were a SPECIES, where are they now?

The entirety of the Prequels is the Sith getting even with the Jedi and bringing balance (because by the end of it, the universe had two Jedi and two Sith), to say the Light Side promotes balance is deeply flawed because they don't. They promote the Light. The Sith are clearly the more aggressive of the two sides but they don't really spread the Dark Side. Rule of Two precludes it. You could argue that a well thought out Sith would spare a handful of Jedi as the best means to increase their OWN power, whereas a Jedi would either convert the Sith to the light OR would kill them outright.

tl;dr, I think it's probably more complicated than just the Jedi were peaceful and good.

OT: If I had to choose, I'd have to say... Jetpack